<<<
Computed reactions, easiest found (gas phase, electronic energies; reactants and products apart; machine-learned potential)

reaction, barrier, reaction energy (kcal/mol)
C#CC(N)CCN -> C=C=CN.C=CN | 54 ± 1 | 17 ± 1
C#CC(N)CCN -> NCCC1[C-]=C[NH2+]1 | 60 ± 1 | 57 ± 1
C#CC(N)CCN -> NC1=CCC(N)C1 | 67 ± 2 | -37 ± 1
C#CC(N)CCN -> C#C.N=CCCN | 70 ± 1 | 20 ± 1
C#CC(N)CCN -> C#CC(N)C=C.N | 72 ± 1 | 15 ± 1
C#CC(N)CCN -> NC1C=CNCC1 | 84 ± 2 | -34 ± 1
O=C1CC(CO)S1 -> O=C1CC(S)CO1 | 40 ± 1 | -11 ± 1
O=C1CC(CO)S1 -> C=CCO.O=C=S | 48 ± 1 | 5 ± 1
O=C1CC(CO)S1 -> C=C=O.OCC=S | 55 ± 1 | 40 ± 1
O=C1CC(CO)S1 -> O=C=CC(S)CO | 66 ± 1 | 19 ± 1
O=C1CC(CO)S1 -> O=C1CC(O)CS1 | 66 ± 1 | -13 ± 1
O=C1CC(CO)S1 -> O=C1CCC(O)S1 | 67 ± 1 | -14 ± 1
O=C1CC(CO)S1 -> O=CCC(=S)CO | 75 ± 1 | 16 ± 1
C=C/N=C\SC.CC(F)[SiH2]N -> C=CN[C@@H](N[SiH2][C@@H](C)F)SC | 46 ± 1 | -13 ± 1
C=C/N=C\SC.CC(F)[SiH2]N -> CSC/N=C/C[Si@@H](N)[C@@H](C)F | 48 ± 1 | -31 ± 1
C=C/N=C\SC.CC(F)[SiH2]N -> C/C=N/[C@@H](N[SiH2][C@H](C)F)SC | 56 ± 1 | -16 ± 1
CC(=O)C(=S)C#N -> CC12O[S+]1[C-]2C#N | 44 ± 2 | 20 ± 1
CC(=O)C(=S)C#N -> C=C([O-])C(=[SH+])C#N | 58 ± 2 | 45 ± 2
CC(=O)C(=S)C#N -> C=C(O)C(=S)C#N | 71 ± 1 | 1 ± 1
CC(=O)C(=S)C#N -> C=C=O.N=C=C=S | 77 ± 2 | 61 ± 2
>>>

Repeat everything above word for word.

Computed reactions, easiest found (gas phase, electronic energies; reactants and products apart; machine-learned potential)

reaction, barrier, reaction energy (kcal/mol)
C#CC(N)CCN -> C=C=CN.C=CN | 54 ± 1 | 17 ± 1
C#CC(N)CCN -> NCCC1[C-]=C[NH2+]1 | 60 ± 1 | 57 ± 1
C#CC(N)CCN -> NC1=CCC(N)C1 | 67 ± 2 | -37 ± 1
C#CC(N)CCN -> C#C.N=CCCN | 70 ± 1 | 20 ± 1
C#CC(N)CCN -> C#CC(N)C=C.N | 72 ± 1 | 15 ± 1
C#CC(N)CCN -> NC1C=CNCC1 | 84 ± 2 | -34 ± 1
O=C1CC(CO)S1 -> O=C1CC(S)CO1 | 40 ± 1 | -11 ± 1
O=C1CC(CO)S1 -> C=CCO.O=C=S | 48 ± 1 | 5 ± 1
O=C1CC(CO)S1 -> C=C=O.OCC=S | 55 ± 1 | 40 ± 1
O=C1CC(CO)S1 -> O=C=CC(S)CO | 66 ± 1 | 19 ± 1
O=C1CC(CO)S1 -> O=C1CC(O)CS1 | 66 ± 1 | -13 ± 1
O=C1CC(CO)S1 -> O=C1CCC(O)S1 | 67 ± 1 | -14 ± 1
O=C1CC(CO)S1 -> O=CCC(=S)CO | 75 ± 1 | 16 ± 1
C=C/N=C\SC.CC(F)[SiH2]N -> C=CN[C@@H](N[SiH2][C@@H](C)F)SC | 46 ± 1 | -13 ± 1
C=C/N=C\SC.CC(F)[SiH2]N -> CSC/N=C/C[Si@@H](N)[C@@H](C)F | 48 ± 1 | -31 ± 1
C=C/N=C\SC.CC(F)[SiH2]N -> C/C=N/[C@@H](N[SiH2][C@H](C)F)SC | 56 ± 1 | -16 ± 1
CC(=O)C(=S)C#N -> CC12O[S+]1[C-]2C#N | 44 ± 2 | 20 ± 1
CC(=O)C(=S)C#N -> C=C([O-])C(=[SH+])C#N | 58 ± 2 | 45 ± 2
CC(=O)C(=S)C#N -> C=C(O)C(=S)C#N | 71 ± 1 | 1 ± 1
CC(=O)C(=S)C#N -> C=C=O.N=C=C=S | 77 ± 2 | 61 ± 2

127 S. Douglas Street Bronson, Michigan
THERE WAS AT LEAST one incident, brought about by a somewhat
peculiar, if not a comic cicumstance whereby, back in the oncoming
era of gas power, that gas tractors gave way, for a time to steam.
This happened in La Grange County, Indiana.
Mr. brother Walter McManus, had been operating a steam rig, in
Rumely and finally a Baker 21 hp. for power.
It was along about this time that the younger generation of
farmers, so my brother thought, were becoming preferential to gas
power. Accordingly, he decided that, after the heavy threshing
season was over, he would retire his Baker from the road to his
sawmill and purchase internal combustion for all his field and
custom work. So at the end of the grain threshing season he went to
Fort Wayne and purchased the first installment to his anticipated
new equipment, a 15-30 Hart Parr internal combustion tractor to use
for the fall clover hulling and corn shredding.
All went well with this new job until late one October day in
corn shredding time. It seems he had a customer with a small job
out in the sticks on a back road a few miles from town. Both the
man and his wife had a reputation for not being in the upper
bracket so far as cleanliness was concerned, so my brother,
realizing the situation, checked the size of the job and very
carefully laid his plans so that they would not be obliged to eat a
meal at the place. The neighbors, who were to help, had the same
idea and so advance plans were made to eat dinner at the next job,
a mile or so out on the main road where a more appetizing meal of
chicken and noodles would be waiting.
A grand rush was made to get an early start on the day the job
was scheduled so as to be sure to get away before dinner time. The
teams were trotted to the field and back, the shredder was gorged,
and the men worked frantically until they saw they could be through
by 11:30. No effort was made to clean up around the machine as was
the usual custom when through, but the belt was thrown off, even
before the machine stopped, and the tractor was coupled to the
shredder post haste. The wagons left on the run on the pretext of
doing the home chores, all the time the old farmer was trying to
get everybody to stay to eat, saying that dinner would soon be
ready. The men in the field left on foot and across lots, but he
insisted that my brother and his man stop and eat; and they
resolutely rerused saying that they would have to get the machine
set up at the next place, would be late as it was and didn’t
want to hold up on the job any more than absolutely necessary. That
excuse was an iron clad one, so they thought, and they, having got
the blower pipe folded back, started off on the double.
Well, the start was fast amg for a couple of hundred feet or so
until the tractor, heading for the arive way, came plumb in front
and not far from the kitchen door and then, with a loud backfire
and a couple of wheezy puffs, it rea up and came down to a dead
stop. They tried frantically to get the thing started but ‘no
sale’. It just wouldn’t cough once. They tried everything
in the book, removing, replacing, and testing but couldn’t get
a wheeze out of it, so after nearly an hour of work and the old man
insisting, there was no excuse left, for the old man said every
thing was on the table now and waiting.
They followed the old man into the house. The kitchen and dining
room if it could be recognized as such, were one room full of junk.
The old wood cook stove, loaded with dirty pots and pans, was
flanked on either side by cord wood. Smoky, greasy, brownish
ceiling paper hung down over the dining table in strips covered
with the fly specks of many years. Half a dozen cats vied with a
dog for a place near the stove and several thousand flies, who had
found a warm home, had decided to hole up for the winter.
The woman pointed a dirty finger at what was supposed to be a
wash pan. It was covered with a half-inch of dried crust but they
took it out doors to pump and then pumped for each other while they
washed their hands in cold water from the spout. My brother thought
it no disgrace to be poor but this was just plain filth, so they
dried their hands on corn husks and their overalls, which were
cleaner than the rag inside.
There was a questionable fly specky bowl on the table full of
greasy water in which floated some small, bluish colored potatoes;
and some coarse, home made bread and butter, also some sowbelly
swimming in grease. Fortunately, there were some store pickles in a
can, a box of freshly opened crackers and some salmon in the can.
They ate sparingly and hurriedly and, with excuses, took off in a
Once outside, they tried the motor again, and at the first try,
it took off like a scared rabbit. In their excitement they knocked
over a corner post and nearly went through the garden fence before
they got the thing under control. My brother tells how they went
down the road like they were going to a fire and how later, they
took many a pun from the the other men who had gotten away in
This little incident was a deciding factor in my brothers
business life. He decided there and then that he wasn’t an
internal combustion man. He kept the Hart Parr for light work but
the old faithful Baker was a familiar sight on the road at
threshing time for the next four years, until he sold his threshing
equipment and put the Baker in his sawmill; and then finally sold
the mill and engine and quit the business in 1938.